To increase the odds of calving during daylight hours, the recommendation has been to feed the herd at night. As more of the beef industry invests in more research, there is strong evidence this technique may be based on some hard science.
Some cattlemen have been using what’s called the “Konefal method” since the 1970s. The term comes from the method’s creator, a Canadian rancher named Gus Konefal. He used an early feeding between 11 a.m. and noon and then a later second feeding between 9:30 and 10 p.m. As a result, the majority of his herd would calve during the day every year. The method has been deemed a tried-and-true one by generations of cattlemen ever since.
“There are multiple advantages to programming cows to calve during the day,” says Adele Harty, extension cow-calf specialist at South Dakota State University. “These include warmer temperatures and sunlight, which help get calves warmed up, dried off, standing and nursing quicker.”
Additionally, daytime can help increase calf survival rate by making it easier to find weak calves and assist with difficult births. And from another practical standpoint, calving during the waking hours involves less stress and labor.
Anecdotal or scientific?
This phenomenon has been of interest to different universities and has been the subject of several research studies. It is no longer just a piece of ranching lore only cattlemen abide by. The results have been strongly in favor to support the late feeding, with a high rate of repeatability among diverse groups.
These findings seem to be pretty uniform across cattle breeds and herds. Mary Drewnoski, beef specialist at the University of Iowa, notes young cows on this feeding program should get some special attention.
“If I were to focus on a group, I would feed my heifers and young cows in the evening, as these are the ones I want to be able to watch most closely,” she said. “Also, heifers that calve during the day are more likely to calving during the day in subsequent years. So you may be helping to set yourself up for more daytime calving in the future.”
Harty pointed to a Kansas State University five-year study where cattle were fed between 4 and 6 p.m. “An interesting find from their study was: Cows calved within three hours of the time the previous calf was born,” she said. “If this is the case, and heifers can be programmed to calve during the day the first year they calve, they are more likely to continue calving during the day with a similar feeding schedule.”
Other studies have had similar results. In a Canadian study on a herd of Herefords, only 40 percent of the animals fed at 8 a.m. and 3 p.m. calved during the day. Animals fed just three hours later saw a nearly 80 percent daytime calving rate.
One of the most widely accredited studies on this subject took place in Iowa. Its compelling evidence was observed from 1,331 cows on 15 different operations. Eighty-five percent of the entire calf crop was delivered between the hours of 6 a.m. and 6 p.m.
Another study in Great Britain studied 162 animals on four different farms. It found similar results, with 57 percent of calves being born during the day when cows were fed only once at 9 a.m.; that jumped to 79 percent when cows were fed at 10 p.m.
Despite science’s best attempts, the “why” mechanism that feeding has on calving is still relatively unknown. “My thoughts are that it has to do with the heat of fermentation,” says Harty. “There are others who consider this a possibility, but as a mechanism, it is still not entirely understood.”
Some have suggested the post-feeding hormonal effect may play a role. Another theory is: Rumen motility, the frequency of rumen contractions during digestion, is known to decrease shortly before a cow calves. As the pressure falls as the time of calving approaches, so does rumen motility. There is a possibility that time of feeding has an effect on intraruminal pressure and subsequently rumen motility. More research is necessary to understand specifically what this impact is and how it works with the cow’s biology.
Implementing the method
Despite there being some unanswered questions, there is enough science to inform conscious cattlemen on how to implement a Konefal feeding routine for the best results. Harty advises beginning such a routine approximately a month in advance to calving in a drylot situation. This will allow cows to properly transition over to a nighttime feeding.
“If ranchers are pasture calving, achieving a complete transition and expected results can be challenging, as cows will be out grazing during the day,” she said. “A partial effect can likely be achieved if the largest portion of their diet is delivered in the evening. Feeding should occur as late as possible, so having multiple pens may be an easier alternative to manage.”
She explains that this way, feed can be put in one pen during the day while the cattle are put in another pen away from feed. Then feeding the herd can be just as easy as opening a gate to allow them access.
<<<
Calculated reaction energies (gas phase, no zero-point energy; reactants and products apart; closed-shell steps only; from a machine-learned potential)

COC(=O)[C:2]1=[CH:1]C1.C[OH:3] → COC(=O)[C@@H:2]1C[C@H:1]1[O:3]C (addition): broken O3–H4; formed C1–O3, C2–H4; energy change -46.6 ± 0.4 kcal/mol

COC(=O)[C:2]1=[CH:1]C1.C[OH:3] → COC(=O)[C:2]1([O:3]C)C[CH2:1]1 (addition): broken O3–H4; formed C1–H4, C2–O3; energy change -44.9 ± 0.4 kcal/mol


CC1=C(F)[CH2:1][CH:2]1ON → C/C(C(F)=[CH2:1])=[CH:2]\ON (ring opening): broken C1–C2; energy change -9.1 ± 0.6 kcal/mol

CC1=[C:1](F)C[CH:2]1[O:3][NH2:4] → CC1=[CH:2]C[CH:1]1F.[O:3]=[NH:4] (fragmentation): broken C2–O3, N4–H5; formed C1–H5; energy change 27.9 ± 0.6 kcal/mol


CC(=O)NN1O[NH:1]1.OCOC[CH:3]=[NH:2] → CC(=O)NN1O[N:1]1[CH:3](COCO)[NH2:2] (addition): broken N1–H4; formed N1–C3, H4–N2; energy change -26.1 ± 0.9 kcal/mol
>>>
Drewnoski adds, “It works best if they are not grazing or have access to feed during the rest of the day. Ideally, they eat all their feed between time of feeding and midnight. This is most likely to result in daytime calving.”
PHOTO: Beginning a routine a month before calving could usher in more patterns for daytime feeding, followed by nighttime feeding, leading to daytime calving. Staff photo.
Jaclyn Krymowski is a freelance writer based in Ohio.